Digitale tendenser, uge 40 (2020)
Her har du den mest komplette opdatering på sociale medier og digital udvikling i mediebranchen. Du bliver holdt opdateret og sparer masser af tid.
Digital Ugerevy udgives af Lars K Jensen, der rådgiver, udvikler og arbejder med digitale medier og udvikling.

Del 1: Sociale medier

Her finder du historier om eller fra de store sociale platforme, der har en enorm rolle at spille i kontakten mellem udgiver/afsender og modtager.
💬 Facebook integrerer Messenger og Instagram
Social Media Today:
“So, you can cross message from Messenger and Instagram, and you’ll be able to see your Messenger threads in Instagram Direct. But your existing Instagram messages and call details will only be available in Instagram, at least at this point. “
Facebook har tænkt privatliv ind i integrationen, skriver TechCrunch:
“Through an expanded set of privacy tools, users can specify who can reach their main Chats list, who is sent to the Message Request folder and who can’t reach them at all. If an Instagram user doesn’t want to hear from anyone on Facebook, they can turn this feature off.”
“Adam Mosseri, the head of Instagram, confirmed that full end-to-end encryption remains on the company’s map, but did not say when it will get there,” skriver Wired.
“The effort could effectively cement Facebook’s dominance over the messaging market for years to come, and arguably make it harder to break up the company,” skriver CNN.
Mere integration:
“Facebook Launches Accounts Center to Better Connect Cross-Data and Payment Systems,” skriver Social Media Today.
🆕 Nye gruppefunktioner
Social Media Today:
“In terms of new features, first off, Facebook has announced a new set of admin tools for Facebook groups, which will provide more ways for group admins to control their group discussions, and manage engagement.
The biggest addition, from a group management perspective, is Admin Assist, which is a new process that will enable group admins to set up automated rules for post moderation, saving them time in having to sort through common problematic posts.”
😠 Facebook-algoritmen straffer medier for forkerte tidspunkter
Det er seriøst blevet en hel videnskab bare at dele sit indhold på Facebook…
What’s New in Publishing:
“Posts spaced roughly 10 to 40 minutes apart resulted in a slight increase in Facebook traffic, appearing to be the “sweet spot” for these publishers. However, the relationship between post frequency and penalization is nonlinear: beyond the 40-minute mark, penalization occurs again and referral traffic dips.
In the case of news publisher #2, posting at intervals of anywhere between 40 and 52 minutes apart results in more penalization, yet at the 52-minute mark, the trend reverses and results instead in a traffic boost. It would be difficult for a publisher to divine this kind of precise information, all the more so as this data continuously fluctuates.”
🤔 Facebook: Vi er meget mere klar end i 2016
“Forud for præsidentvalget om fem uger understreger Facebook, at det sociale medie i dag er langt bedre rustet til at bremse internettes trolde. – Facebook har ændret en hel del siden det amerikanske valg i 2016, siger Nick Clegg, der er vicedirektør for Facebook med ansvar for globale anliggender og kommunikation.”
Det er det vist ikke alle, der er enige i… Recode skriver:
“Democratic Party leaders are ‘banging their head against the wall’ after private meetings with Facebook on election misinformation”
🤺 Facebooks eget råd får nu konkurrence
I sidste uges Ugerevy kunne du blandt andet læse, at Facebooks tilsynsråd snart går i gang. I rådet, der skal håndtere eksempelvis klager over fjernet indhold, sidder også danske Helle Thorning-Schmidt.
Nu skriver NBC News imidlertid, at en række brancheeksperter har lavet en konkurrent til Facebooks råd:
“A group of about 25 experts from academia, civil rights, politics and journalism announced Friday that they have formed a group to analyze and critique Facebook’s content moderation decisions, policies and other platform issues in the run-up to the presidential election and beyond.”
I sit ‘The Interface’-nyhedsbrev behandler Casey Newton (snart eks-The Verge) også historien om det nye råd:
“Meanwhile, the fake Real Oversight Board tells me that it plans to pick up where the actual real Oversight Board leaves off.
“It’s been misreported as being about ‘content moderation,’ but it’s about addressing the whole thing: ads, algorithmic amplification, group recommendations, etc.,” a spokesperson told me. “The OB is focussing solely on stuff that’s been taken down at launch. Our chief concern at this time is on what’s up.” Thursday’s Zoom call will be a “curtain raiser” that walks through some of the more disturbing scenarios we may see in the run-up to, and aftermath, of the November 3rd election, the spokesperson said.”
“Facebook Ranks Last in Digital Trust Among Users”
✋ Facebook fjerner usand Trump-annonce
The Guardian:
“On Wednesday the social media platform took down the Trump-sponsored advertisements which claimed, without evidence, that accepting refugees would increase Americans’ risk of Covid-19. The ad, which featured a video of Joe Biden talking about the border and asylum seekers, claimed, also without evidence, that the Democratic candidate’s policies would increase the number of refugees from Syria, Somalia and Yemen by “700%”.”
🤨 Har højrefløjen det lettere på Facebook?
“But Facebook says there’s a reason why right-wing figures are driving more engagement. It’s not that its algorithm favors conservatives — the company has long maintained that its platform is neutral. Instead, the right is better at connecting with people on a visceral level, the company says.”
🇩🇰 Dansk musik er tilbage på YouTube
Så fik KODA og Google angiveligt løst hårdknuden.
“Den nye aftale betyder, at pengene, som vil tilflyde de danske komponister, vil være betinget af, at der er reklamer på videoerne.
‘Din konkrete udbetaling for en video med musik på YouTube afhænger af, hvor mange annonceindtægter den enkelte video genererer,’ hedder det i aftalen.”
🤳 YouTube forbedrer Stories på iOS med AI
“Google today launched Looking-to-Listen, a new audiovisual speech enhancement feature in YouTube Stories captured with iOS devices. Leveraging AI and machine learning, it allows creators to take better selfie videos by automatically boosting their voices and reducing background noise, the company says.”
📊 26% af amerikanerne får deres nyheder fra YouTube
“Americans are as likely to often turn to independent channels as they are to established news organization channels; videos from independent news producers are more likely to cover subjects negatively, discuss conspiracy theories.”
🎤 Lyd ruller ud på iOS-Twitter – udskrift er på vej
The Verge:
“Twitter has just expanded its voice tweets feature, which lets you record a snippet of audio to include with a tweet, to more users on iOS. But perhaps more significantly, Twitter is now saying it plans to add transcriptions to voice tweets to improve accessibility, which could help address criticisms from the feature’s June 17th launch.”
🕶 QAnon vil ændre strategi efter Twitter-tiltag
NBC News:
“The shift in tactics comes the same week as Twitter released new data stating that their ban on QAnon-related accounts was severely limiting the reach of the conspiracy theory.
A Twitter spokesperson said that QAnon-related tweets had been cut in half in the two months since the company banned high-profile QAnon Twitter accounts and surfaced QAnon-related tweets lower in search results.”
🧠 Twitter vil rulle “læs før du tweeter” ud til alle
Meldingen er, at de vil lægge den nye funktion ud på hele platformen “very soon”.
“In June, Twitter introduced a test feature on Android to promote “informed discussion” on the platform — something social media’s staccato conversational bursts are rarely conducive to.
The experimental prompt appeared for users who went to retweet an article they hadn’t clicked to open, and suggested they read before they retweet.”
🥵 Sådan klarede Twitter sig igennem kæmpe hacker-angreb
“Chaos ensued, with many of those who could still tweet celebrating the silencing of the “blue checks.” But it also created an information bottleneck. The National Weather Service couldn’t send out a tornado advisory, and media companies, including WIRED, were unable to tweet news about the hack, leaving the official Twitter Support account as the primary reliable source of information on the platform. The updates trickled out over one long thread that would ultimately extend into September, with Twitter sharing what it knew essentially in real-time. And what it knew was this: At least one of those phishing phone calls had worked.”
TikTok og resten
🗳 TikTok lancerer in-app-guide til præsidentvalget
TikTok Newsroom:
“Today we’re launching an in-app guide to the 2020 US elections to provide access to authoritative information as we continue our work to protect against misinformation. The guide connects 100 million Americans with trusted information about the elections from the National Association of Secretaries of State, BallotReady, SignVote, and more. “
🙅♂️ Trumps TikTok-blokering bliver blokeret
“En føderal amerikansk dommer har søndag midlertidigt sat en stopper for et forbud mod at downloade videoappen Tiktok i USA.
Det sker, blot timer inden at forbuddet skulle være trådt i kraft, efter at selskabet bag den populære app har klaget.”
😔 Jøder bliver ramt af antisemitisme på TikTok
NBC News:
“A half-dozen Jewish teens on TikTok said they experience anti-Semitism nearly every time they post content to the platform, regardless of whether or not the content is about their Judaism. Sometimes it takes the form of denying the existence or the severity of the Holocaust; at other moments, it takes the shape of equating Jews as a people with the actions of the government of Israel.”
👍 Snapchat får 1 mio. amerikanere til at stemme
…eller, til at registrere sig som vælgere, i hvert fald:
NBC News:
“While that is significantly fewer than the 2.5 million who have signed up through Facebook, the recruitment of Generation Z and millennial voters could play a larger role in affecting the outcome in certain districts.”
✴️ Trump er den største spreder af COVID-19 misinformation
(Nu må tiden så vise, hvor meget af selve sygdommen han reelt har spredt…)
The New York Times:
“Cornell University researchers analyzing 38 million English-language articles about the pandemic found that President Trump was the largest driver of the ‘infodemic.'”
Del 2: Digitale medietendenser

____________
Easiest reactions found, calculated (gas phase, no zero-point energy; reactants and products apart; closed-shell steps only; machine-learned potential)

O=C1[C@](Cl)(C2C=C2)N[C@]1(F)Br

| product | reaction energy (kcal/mol) | barrier (kcal/mol) | kind |
|---|---|---|---|
| Cl.O=C1C(C2C=C2)=NC1(F)Br | 15.1 ± 0.8 | 36.0 ± 0.9 | loss of hydrogen chloride |
| Br.O=C1C(F)=NC1(Cl)C1C=C1 | 17.3 ± 0.8 | 36.7 ± 0.8 | loss of hydrogen bromide |
| FC1(Br)NC(Cl)=C1OC1C=C1 | 27.1 ± 0.8 | 49.8 ± 0.8 | [3,3] sigmatropic shift |
| F.O=C1C(Br)=NC1(Cl)C1C=C1 | 13.1 ± 0.8 | 59.1 ± 0.8 | loss of hydrogen fluoride |
| N=C(F)Br.O=C=C(Cl)C1C=C1 | 23.1 ± 0.8 | 61.2 ± 2.1 | retro-[2+2] cycloaddition |

OS[C@H]1OCN[C@H]1O

| product | reaction energy (kcal/mol) | barrier (kcal/mol) | kind |
|---|---|---|---|
| NCOC(C=O)SO | 10.2 ± 0.6 | 41.1 ± 0.6 |  |
| C=N[C@@H](O)[C@H](O)SO | 6.5 ± 0.6 | 54.5 ± 0.6 |  |
| O.OSC1C=NCO1 | 8.9 ± 0.6 | 55.1 ± 0.6 | loss of water |

C=C=C1BCS1.CC(O)(O)CCl

| product | reaction energy (kcal/mol) | barrier (kcal/mol) | kind |
|---|---|---|---|
| C=CC1(OC(C)(O)CCl)[BH-]2C[S+]21 | -27.7 ± 0.9 | 33.0 ± 0.8 |  |
| C/C(OC(C)(O)CCl)=C1\BCS1 | -29.3 ± 0.8 | 51.8 ± 0.8 | addition |
| CC(O)(CCl)OC/C=C1\BCS1 | -22.8 ± 0.8 | 59.1 ± 0.9 | addition |

C[C@]1(O)CCP[C@H]1C=O

| product | reaction energy (kcal/mol) | barrier (kcal/mol) | kind |
|---|---|---|---|
| CC(=O)CCP/C=C\O | 12.7 ± 0.6 | 38.8 ± 0.6 |  |
| C[C@]12CCP[C@H]1[C@@H](O)O2 | 9.3 ± 0.6 | 54.0 ± 0.6 |  |
| CC1(O)CCP/C1=C\O | 7.5 ± 0.6 | 70.1 ± 0.6 | [1,3] hydrogen shift |
| C=C1CCPC1C=O.O | 19.6 ± 0.6 | 74.5 ± 0.6 | loss of water |
| CCPC(C=O)C(C)=O | 8.7 ± 0.6 | 87.9 ± 0.6 |  |
| C.O=CC1PCCC1=O | 12.1 ± 0.6 | 91.1 ± 0.6 | loss of methane |

C=CN[C@H]1CSC(=O)[C@H]1F

| product | reaction energy (kcal/mol) | barrier (kcal/mol) | kind |
|---|---|---|---|
| C=CN1C(=O)[C@@H](F)[C@@H]1CS | 12.0 ± 0.7 | 55.6 ± 0.7 |  |
| CC=N.O=C1SC=CC1F | 18.4 ± 0.7 | 55.7 ± 0.7 |  |
| C=C/N=C/CS/C(O)=C/F | 30.2 ± 0.7 | 58.2 ± 0.7 |  |
| C=CNC(CS)C(F)=C=O | 41.0 ± 0.7 | 72.5 ± 0.7 |  |
| C=CN/C=C(\F)C(=O)SC | 8.7 ± 0.7 | 75.4 ± 0.7 |  |
| C=C[N-][C@H]1C[S+]=C(O)[C@H]1F | 63.9 ± 2.1 | 77.6 ± 2.1 | [1,5] hydrogen shift |
| C=CNC1CSC(O)=C1F | 20.6 ± 0.7 | 83.4 ± 0.7 | [1,3] hydrogen shift |

C/N=C/C(=O)NC#CC(C)C

| product | reaction energy (kcal/mol) | barrier (kcal/mol) | kind |
|---|---|---|---|
| C=NC=C=O.CC(C)C#CN | 43.8 ± 0.8 | 99.7 ± 0.8 |  |

CC1(C(=O)O)CSS1

| product | reaction energy (kcal/mol) | barrier (kcal/mol) | kind |
|---|---|---|---|
| CC1(C(=O)O)CS1=S | 10.3 ± 0.6 | 33.7 ± 2.1 | [1,2] shift of a group |
| CC1CSS1.O=C=O | -5.3 ± 0.6 | 76.0 ± 0.6 | loss of carbon dioxide |

BCNCC=C=C

| product | reaction energy (kcal/mol) | barrier (kcal/mol) | kind |
|---|---|---|---|
| C=CC1BCNC1 | -33.0 ± 0.5 | 3.1 ± 0.5 |  |
| BCN=C.C#CC | 22.2 ± 0.5 | 53.3 ± 0.5 |  |
____________

Her kan du læse nogle af ugens tendenser indenfor medier. Det kan være en ny metode eller tilgang, branchen forsøger at tage til sig.
🎧 Loud vil mindre DAB og mere podcast
…og det giver jo egentlig meget god mening.
“Dab er ikke Radio Louds målgruppe, de 15-50 åriges, foretrukne medieplatform, og derfor skal radiokanalen satse mere på podcast, lyder det fra programchef Kim Pihl-Vester.”
😨 Skal medier og udgivere frygte Substack?
Simon Owens:
“Technically these kinds of defections have been possible since the advent of blogging, but few writers could reach the kind of traffic scale required by programmatic advertising to generate real revenue. The rise of platforms like Patreon and Substack allowed for the monetization of small-but-passionate audiences.
I can only imagine that the trend will accelerate, which means the line between mainstream media outlets and solo content creation will become more porous in the coming years. But just as prominent creators can break off from legacy outlets to hang up their own shingles, I can also see talent flowing in the opposite direction. Which brings me to the next news item.”
Mere om nyhedsbreve og Substack:
“Publishing’s next big trend: ‘monetizing the individual'”
What’s New in Publishing
“7 things we’ve learned from launching a daily newsletter”
What’s New in Publishing
🤖 Kan man lave en algoritme til public service-nyheder?
London School of Economics / Polis:
“How can we produce more relevant news stories and at the same time promote the values of outstanding public service journalism? This is the key question facing Swedish Radio (SR) in constructing its new editorial algorithm. In this article, Olle Zachrison, Head of Digital News Development, explains how the system is empowering local editors across the country. “
✨ Wikipedia får nyt design
“Forthcoming changes to the desktop include a reconfigured logo, collapsible sidebar, table of contents, and more! You can see the full list of new features on MediaWiki. These changes will happen incrementally over a long period of time, to allow for ample user testing and feedback. If all goes to plan, these improvements will be the default on all wikis by the end of 2021, timed with Wikipedia’s 20th birthday celebrations. “
Del 3: Business

Her kan du læse nogle af ugens historier og tendenser indenfor forretningsudvikling i mediebranchen. Altså det, der handler om at tjene penge.
🚀 Seks danske mediehuse lancerer Publisher Platform version 1
“De seks mediehuse, der står bag den nye annonceplatform, Publisher Platform, vil gerne have flere medier ombord, siger formand, der lige som et mediebureau peger på ét led, der kræver arbejde for at gøre sig gældende mod Google og Facebook.”
Vigtig pointe: “Annoncer sælges baseret på kontekst og ikke cookies“
Du kan læse mere i pressemeddelelsen fra JP/Politikens Hus:
“TV 2, JP/Politikens Hus, Berlingske Media, Børsen, Jysk Fynske Medier og Sjællandske Medier står bag lanceringen af den nye digitale reklameplatform, hvor annoncørerne er garanteret en dansk, journalistisk kvalitetskontekst og fuld valuta for pengene.”
💰 Flere medier tester “penge eller data, tak”
I Ugerevyen fra uge 38 kunne du læse, hvordan Gaffa lancerede et “annoncepas” i kampen mod adblockere.
Nu forsøger andre danske medier sig med noget lignende.
MediaWatch skriver, hvordan Jysk/Fynske vil kræve penge fra de brugere, der ikke vil betale med data. Og i JP/Politikens Hus kigger de også på mulighederne.
💸 Google vil give medier penge for showcases
“Google will pay publishers more than $1 billion over the next three years to create and curate high-quality journalism for a new set of features called Google News Showcase, executives tell Axios.
Why it matters: This is Google’s biggest ever financial commitment to the news industry. In 2018, it pledged $300 million to efforts supporting the news industry. This announcement builds on that effort and its existing news licensing program, where it pays select publishers to feature their stories in Google News and Search.”
“Google is giving $1 billion to news publishers — to help convince governments not to take a whole lot more than that”
Nieman Lab
📈 Svenske medier går frem på digitale indtægter
“Den svenska morgonpressen ökade sina digitala läsarintäkter med 56 procent under första halvåret 2020. Tobias Lindberg, analytiker på TU Medier i Sverige, ser tre förklaringar till rekordökningen: corona, moms – och Netflix.“
🤜 Coronavirus vs. bannere: Minus 20%
“Det generelle fald på annoncemarkedet, som coronakrisen har ført med sig, rammer også bannersalget, der har fået en mavepuster i første halvår, viser tal fra Danske Medier.”
🔮 Er kuraterede markedspladser fremtiden for programmatic?
The Drum:
“There are multiple advantages to curated marketplaces. A key one for agencies and holding companies is that they enable them to partner with technology companies and mine for the best media on the supply side. The model is evolving to offer new programmatic supply solutions that focus on driving performance with high quality inventory and transparency.”
Del 4: Udvikling og tech

[a table of results, not part of this text]
~~~
Computed activation energies (electronic energies, gas phase; relative to separate molecules; closed-shell steps only; machine-learned potential)

Reactant: C/C=C1/C[C@@H]2OC(=O)[C@H]1S2
Product: C/C=C1\[CH-][S+]=CC1.O=C=O
Barrier: 39.2 ± 0.7 kcal/mol

Reactant: C/C=C1/C[C@@H]2OC(=O)[C@H]1S2
Product: C/C=C(/CC=O)C1SC1=O
Barrier: 49.9 ± 0.7 kcal/mol

Reactant: CC1=NCC=C(N)C1
Product: C=C1CC(N)=CCN1
Barrier: 66.1 ± 0.6 kcal/mol

Reactant: CC1=NCC=C(N)C1
Product: CC1=NCCC(=N)C1
Barrier: 68.0 ± 0.6 kcal/mol

Reactant: CC1=NCC=C(N)C1
Product: C=C1C[C@@H](N)[C@H]2CN12
Barrier: 88.4 ± 0.6 kcal/mol

Reactant: CC1=NCC=C(N)C1
Product: C[C@@H]1CC(=N)[C@@H]2CN12
Barrier: 95.4 ± 0.6 kcal/mol

Reactant: CC(C)(Cl)CCCS
Product: C=C(C)CCCS.Cl
Barrier: 50.4 ± 0.6 kcal/mol

Reactant: CC(C)(Cl)CCCS
Product: CC(C)=CCCS.Cl
Barrier: 51.5 ± 0.6 kcal/mol

Reactant: CC(C)(Cl)CCCS
Product: CC(CCl)CCCS
Barrier: 69.8 ± 0.6 kcal/mol

Reactant: CC(C)(Cl)CCCS
Product: CC(C)(CCl)CCS
Barrier: 73.0 ± 0.6 kcal/mol

Reactant: CC(C)(Cl)CCCS
Product: C=CCC(C)(C)Cl.S
Barrier: 73.0 ± 0.6 kcal/mol

Reactant: CC[C@@](O)(F)[C@@H](C)N
Product: CCC(=O)C(C)N.F
Barrier: 46.9 ± 0.6 kcal/mol

Reactant: CC[C@@](O)(F)[C@@H](C)N
Product: CCC(=O)F.CCN
Barrier: 93.4 ± 0.6 kcal/mol

Reactant: CC(=O)C(F)Cl.CN1C=C1SN
Product: C/C(O[C@@H]1[C@@H](SN)N1C)=C(/F)Cl
Barrier: 24.6 ± 0.9 kcal/mol

Reactant: CCC1(Br)CC1(C)C
Product: C=C(CC)C(C)(C)Br
Barrier: 43.6 ± 0.6 kcal/mol

Reactant: CCC1(Br)CC1(C)C
Product: Br.C/C=C1/CC1(C)C
Barrier: 57.6 ± 0.6 kcal/mol

Reactant: CCC1(Br)CC1(C)C
Product: Br.CCC1=CC1(C)C
Barrier: 64.0 ± 0.6 kcal/mol

Reactant: CCC1(Br)CC1(C)C
Product: C/C=C(\Br)CC(C)C
Barrier: 70.7 ± 2.1 kcal/mol

Reactant: C1N[C-]2[S+]3OC123.C=CN(C)C
Product: C[C@@H](N(C)C)[C@]12CN=C1SO2
Barrier: 24.9 ± 0.8 kcal/mol

Reactant: C1N[C-]2[S+]3OC123.C=CN(C)C
Product: C[C@@H](N(C)C)[C@@]12CN=C1SO2
Barrier: 28.2 ± 0.8 kcal/mol

Reactant: C/N=C(/CS)COC
Product: C=C(CS)NC.C=O
Barrier: 57.8 ± 0.6 kcal/mol

Reactant: C/N=C(/CS)COC
Product: C=NC(=C)CS.CO
Barrier: 71.9 ± 0.6 kcal/mol

Reactant: C=N[C@@H]1[C@@H]2C(F)(F)[C@]12C
Product: C#N.CC1=CCC1(F)F
Barrier: 46.0 ± 0.7 kcal/mol

Reactant: C=N[C@@H]1[C@@H]2C(F)(F)[C@]12C
Product: C[C@@]12C=NC[C@@H]1C2(F)F
Barrier: 50.2 ± 0.7 kcal/mol

Reactant: C=N[C@@H]1[C@@H]2C(F)(F)[C@]12C
Product: C=N/C=C/C(C)=C(F)F
Barrier: 53.1 ± 0.7 kcal/mol

Reactant: C=N[C@@H]1[C@@H]2C(F)(F)[C@]12C
Product: C=N[C@@H]1C(=C(F)F)[C@@H]1C
Barrier: 74.5 ± 0.6 kcal/mol

Reactant: C=CC1(CO)CNC1
Product: C=O.CC=C1CNC1
Barrier: 47.9 ± 0.6 kcal/mol

Reactant: C=CC1(CO)CNC1
Product: CC1OCC12CNC2
Barrier: 71.3 ± 0.6 kcal/mol

Reactant: C=CC1(CO)CNC1
Product: C1CC2(CNC2)CO1
Barrier: 77.5 ± 0.6 kcal/mol

Reactant: C=CC1(CO)CNC1
Product: C=CC1CNC1.C=O
Barrier: 94.7 ± 0.6 kcal/mol

Reactant: C=CC1(CO)CNC1
Product: CC1N2CC1(CO)C2
Barrier: 100.4 ± 0.7 kcal/mol

Reactant: C#CC#CS/C(F)=N\NC
Product: C#CC1=[C-]SC(F)=N[NH+]1C
Barrier: 19.0 ± 0.7 kcal/mol

Reactant: C#CC#CS/C(F)=N\NC
Product: C#C/C=[C-]/[S+]=C(F)\N=N\C
Barrier: 41.7 ± 0.7 kcal/mol

Reactant: C#CC#CS/C(F)=N\NC
Product: CN/N=C(/F)C=C=C=C=S
Barrier: 64.5 ± 0.7 kcal/mol

Reactant: C#CC#CS/C(F)=N\NC
Product: C#CC#CSC(=N)F.C=N
Barrier: 70.4 ± 0.7 kcal/mol

Reactant: CC(C)C(O)/C(Cl)=C(/N)F
Product: C=CC.NC(F)/C(Cl)=C\O
Barrier: 65.5 ± 0.7 kcal/mol

Reactant: CC(C)C(O)/C(Cl)=C(/N)F
Product: CC(C)C=O.N/C(F)=C\Cl
Barrier: 69.5 ± 0.7 kcal/mol

-----
~~~

Her får du et kig på nogle af ugens historier indenfor den digitale udvikling og teknologi, der enten direkte eller indirekte kan have betydning for medier/udgivere.
📱 Sådan lavede The New York Times et designsystem til Android
The New York Times Open:
“When the NYT Cooking team started preparations to build an Android app in April 2019, we didn’t have a design system. At the time, our design team was made up of two designers and a design manager, which meant we often juggled a lot of work. As the sole designer on the Android project, I knew that it was the perfect opportunity to create a design system that the NYT Cooking Android team could use. These are some of the steps I took.”
👎 Apple får (igen) kritik får gebyrer i App Store
“Blandt de utilfredse selskaber er Facebook og Spotify, og de tilslutter sig dermed udviklervirksomheden Epic Games, der står bag spillet Fornite, og som tidligere indledte en konflikt med Apple om netop gebyrerne i App Store.”
“Apple makes unexpected concession on 30% App Store fees”
Financial Times
Det er ikke kun Apple:
“Google to Increase Push for Apps to Give Cut of In-App Purchases”
👩💻 Teknologien bag præsidentkampagnerne
MIT Technology Review:
“Data exchanges allow campaigns and PACs to share data, making outreach and messaging more efficient and comprehensive. Republicans have used Data Trust since 2013—it’s a one-stop shop that includes an exchange, voter data, and data hosting services. Democrats initially felt this was a violation of Federal Election Commission rules against cooperation between different types of political organizations, such as PACs, nonprofits, and the campaigns themselves. The American Democracy Legal Fund, a democratic group, sued DataTrust and lost … so naturally Democrats spun up their own version. That’s the Democratic Data Exchange that went live in June.”
🎶 Twitch tilføjer streaming af musik
“Twitch today is introducing a new tool, Soundtrack by Twitch, that will allows it creators to add licensed music within their streams. The feature, which has been in development over the past year, is meant to not only make it easier to find rights-cleared music, but also to address the ongoing issues creators face with having their archives muted.”